== Data ==
+++
Isomers by computed energy, kJ/mol (electronic energies, gas phase; best shapes found; ±2 kJ/mol)

C=CC(=C)CCC=N < C=CC12CCCN1C2 < C=C=C1CCCNC1 < C=C=C(CC)CN=C < C=CCNCC#CC
0, 19, 22, 88, 112

COC1(C(=O)Cl)SCC1=O < COC1=C(Cl)OC(=O)CS1 < CO/C(C(=O)Cl)=C(\O)C=S
0, 6, 21

O=C(F)C#CC1CN1 < O=C(F)/C=C1\C2CN12 < C=[NH+]C=C=C=C([O-])F < O=C(F)/C=C1/[C@H]2N[C@@H]12 < OC(F)=C=C=C1CN1
0, 6, 34, 46, 167

C/C(CCl)=C1/CCC(O)C1 < C=C/C(CCO)=C(/C)CCl < C/C=C(CCO)\C(C)=C\Cl < C/C(=C/Cl)C1(CCO)CC1
0, 72, 74, 101

C[C@@H]1C=C2N=NS[C@H]21 < C[C@@H]1[C@@H]2[C@H]1[C@]21N=NS1 < C[C@@H]1[C@H]2/C(=N/N=S)[C@@H]12
0, 114, 173

CP1CCN(CCl)C1=O < C=CP(C)C(=O)NCCl < CP1CCO/C1=N\CCl < C=C[PH+](C)C(=O)[N-]CCl
0, 67, 91, 193

C=C1C=CC(CC)=C1C < C=C1CC=C(CC)C1=C < C=C1CCC2(CC2)C1=C < CCC1=CCC2=C1CC2
0, 12, 67, 114

C=C(C(=O)SC)C(C)C < C=C1[C@@H](SC)OC[C@@H]1C < C=C(C)C(=C)C(O)SC
0, 59, 91

N[C@@H]1CC[C@H](Br)O1 < NC(O)C/C=C/Br < N[C@@H]1C[C@H](CBr)O1
0, 69, 82

CN(PCOC=O)C(F)=S < CN(C(F)=S)P(C=O)CO < CN(C(F)=S)P1COC1O
0, 59, 85

-----

Computed reactant, transition state and product (gas phase, electronic energies; ±0.9 kcal/mol)

C=C(Cl)CC(=S)C(=C)C → C[C@]12C[C@](Cl)(CC1=S)C2

18
reactant, positions in Å
C 0.95 -0.77 2.00
C -0.02 -1.50 1.45
Cl -0.97 -2.57 2.45
C -0.42 -1.54 0.01
C 0.28 -0.52 -0.86
S 1.56 -0.98 -1.75
C -0.22 0.87 -0.86
C -1.22 1.24 -0.05
C 0.44 1.85 -1.78
H 1.16 -0.83 3.06
H 1.54 -0.11 1.38
H -0.19 -2.54 -0.37
H -1.51 -1.42 -0.05
H -1.58 2.26 -0.06
H -1.70 0.56 0.63
H -0.05 2.82 -1.70
H 0.39 1.51 -2.82
H 1.50 1.96 -1.54

18
transition state, 44.2 kcal/mol above the reactant
C 0.93 -0.47 1.81
C -0.24 -0.88 1.16
Cl -1.47 -1.49 2.27
C -0.23 -1.64 -0.17
C 0.12 -0.66 -1.28
S 0.91 -1.10 -2.66
C -0.24 0.65 -0.89
C -0.95 0.67 0.34
C 0.37 1.88 -1.48
H 0.96 -0.36 2.88
H 1.76 -0.11 1.21
H 0.48 -2.47 -0.15
H -1.22 -2.06 -0.36
H -0.92 1.57 0.94
H -1.92 0.18 0.38
H -0.37 2.68 -1.60
H 0.81 1.65 -2.45
H 1.16 2.26 -0.83

18
product, -10.9 kcal/mol relative to the reactant
C 0.82 -0.12 0.97
C -0.54 -0.83 0.99
Cl -1.16 -1.58 2.45
C -0.45 -1.72 -0.25
C 0.11 -0.68 -1.20
S 0.51 -0.85 -2.76
C 0.22 0.54 -0.33
C -1.15 0.46 0.42
C 0.76 1.81 -0.91
H 0.91 0.62 1.77
H 1.72 -0.72 0.87
H 0.22 -2.57 -0.12
H -1.42 -2.09 -0.58
H -1.23 1.24 1.18
H -2.06 0.38 -0.17
H 0.12 2.16 -1.72
H 1.75 1.65 -1.32
H 0.81 2.59 -0.15

Changing bonds at start, saddle and product (Å; atoms numbered as listed): C1–C7 3.50, 3.15, 1.57; C2–C8 3.35, 1.89, 1.53


[OH+]=C(COC(F)(F)F)O[B-](F)(F)F → OC(F)(COC(F)(F)F)OB(F)F ([1,3] shift of a group)

16
reactant, positions in Å
C 0.07 0.33 -0.15
C 0.70 -0.96 0.26
O 0.07 -1.87 0.79
O 1.98 -1.08 0.04
O 1.06 1.12 -0.80
C 0.63 2.36 -1.13
F 0.26 3.06 -0.05
F 1.63 2.99 -1.71
F -0.41 2.33 -1.96
H -0.76 0.11 -0.81
H -0.31 0.81 0.74
H 2.26 -1.95 0.36
B -1.64 -1.80 1.13
F -1.83 -2.98 1.73
F -1.72 -0.71 1.92
F -2.17 -1.66 -0.10

16
transition state, 28.2 kcal/mol above the reactant
C -0.02 0.68 0.21
C 0.28 -0.72 0.70
O -0.05 -1.76 -0.05
O 1.39 -0.81 1.38
O 0.98 0.94 -0.77
C 0.75 2.05 -1.50
F 0.64 3.14 -0.74
F 1.77 2.21 -2.32
F -0.37 1.96 -2.21
H -1.01 0.69 -0.22
H 0.06 1.37 1.05
H 1.63 -1.74 1.46
B -1.36 -2.09 0.53
F -1.45 -3.26 1.14
F -0.99 -0.93 1.71
F -2.43 -1.62 -0.10

16
product, 13.8 kcal/mol relative to the reactant
C -0.11 0.76 0.44
C 0.19 -0.46 1.30
O 0.11 -1.68 0.65
O 1.44 -0.34 1.82
O 0.64 0.61 -0.76
C 0.40 1.55 -1.69
F 0.64 2.78 -1.23
F 1.18 1.32 -2.72
F -0.87 1.54 -2.10
H -1.17 0.80 0.23
H 0.21 1.64 0.99
H 1.73 -1.21 2.12
B -0.94 -2.09 -0.11
F -0.89 -3.30 -0.61
+++

== Task ==
Copy the lines before this from the one with "-2.82" on.

== Answer ==
H 0.39 1.51 -2.82
H 1.50 1.96 -1.54

18
transition state, 44.2 kcal/mol above the reactant
C 0.93 -0.47 1.81
C -0.24 -0.88 1.16
Cl -1.47 -1.49 2.27
C -0.23 -1.64 -0.17
C 0.12 -0.66 -1.28
S 0.91 -1.10 -2.66
C -0.24 0.65 -0.89
C -0.95 0.67 0.34
C 0.37 1.88 -1.48
H 0.96 -0.36 2.88
H 1.76 -0.11 1.21
H 0.48 -2.47 -0.15
H -1.22 -2.06 -0.36
H -0.92 1.57 0.94
H -1.92 0.18 0.38
H -0.37 2.68 -1.60
H 0.81 1.65 -2.45
H 1.16 2.26 -0.83

18
product, -10.9 kcal/mol relative to the reactant
C 0.82 -0.12 0.97
C -0.54 -0.83 0.99
Cl -1.16 -1.58 2.45
C -0.45 -1.72 -0.25
C 0.11 -0.68 -1.20
S 0.51 -0.85 -2.76
C 0.22 0.54 -0.33
C -1.15 0.46 0.42
C 0.76 1.81 -0.91
H 0.91 0.62 1.77
H 1.72 -0.72 0.87
H 0.22 -2.57 -0.12
H -1.42 -2.09 -0.58
H -1.23 1.24 1.18
H -2.06 0.38 -0.17
H 0.12 2.16 -1.72
H 1.75 1.65 -1.32
H 0.81 2.59 -0.15

Changing bonds at start, saddle and product (Å; atoms numbered as listed): C1–C7 3.50, 3.15, 1.57; C2–C8 3.35, 1.89, 1.53


[OH+]=C(COC(F)(F)F)O[B-](F)(F)F → OC(F)(COC(F)(F)F)OB(F)F ([1,3] shift of a group)

16
reactant, positions in Å
C 0.07 0.33 -0.15
C 0.70 -0.96 0.26
O 0.07 -1.87 0.79
O 1.98 -1.08 0.04
O 1.06 1.12 -0.80
C 0.63 2.36 -1.13
F 0.26 3.06 -0.05
F 1.63 2.99 -1.71
F -0.41 2.33 -1.96
H -0.76 0.11 -0.81
H -0.31 0.81 0.74
H 2.26 -1.95 0.36
B -1.64 -1.80 1.13
F -1.83 -2.98 1.73
F -1.72 -0.71 1.92
F -2.17 -1.66 -0.10

16
transition state, 28.2 kcal/mol above the reactant
C -0.02 0.68 0.21
C 0.28 -0.72 0.70
O -0.05 -1.76 -0.05
O 1.39 -0.81 1.38
O 0.98 0.94 -0.77
C 0.75 2.05 -1.50
F 0.64 3.14 -0.74
F 1.77 2.21 -2.32
F -0.37 1.96 -2.21
H -1.01 0.69 -0.22
H 0.06 1.37 1.05
H 1.63 -1.74 1.46
B -1.36 -2.09 0.53
F -1.45 -3.26 1.14
F -0.99 -0.93 1.71
F -2.43 -1.62 -0.10

16
product, 13.8 kcal/mol relative to the reactant
C -0.11 0.76 0.44
C 0.19 -0.46 1.30
O 0.11 -1.68 0.65
O 1.44 -0.34 1.82
O 0.64 0.61 -0.76
C 0.40 1.55 -1.69
F 0.64 2.78 -1.23
F 1.18 1.32 -2.72
F -0.87 1.54 -2.10
H -1.17 0.80 0.23
H 0.21 1.64 0.99
H 1.73 -1.21 2.12
B -0.94 -2.09 -0.11
F -0.89 -3.30 -0.61

axel-download-accelerator / axel

Lightweight CLI download accelerator
GNU General Public License v2.0
2.85k stars 258 forks source link

Progress bar fixed on 0% #121

Closed hvsw closed 6 years ago

hvsw commented 6 years ago

The progress bar is fixed in 0% when installing from Homebrew on macOS High Sierra.

To test: $ axel

Is there any correction for this?

ordex commented 6 years ago

@henriqueiv is it just a problem of "the bar"? I mean, does the download eventually complete or does it get stuck and never finishes?

hvsw commented 6 years ago

Yes, just the bar. The file is correctly downloaded. The % and the bar doesn’t update. The speed is ok also.

ordex commented 6 years ago

@henriqueiv thanks a lot for your reply. Can you clarify if your axelrc file contains alternate_output = 1 or not? That may point us to the right area of the code.

Thanks again!

ordex commented 6 years ago

I have been able to see the problem. It happens with both standard and alternate output

hvsw commented 6 years ago

@ordex I'm not with my Mac right now but my axelrc file has never been changed, so if there is a default value, this value is still there for sure.

ordex commented 6 years ago

thanks @henriqueiv . However I have been able to reproduce the issue, therefore I should be able to understand what's wrong now. Thanks again for reporting!

ordex commented 6 years ago

I take back what I said. I just tried downloading a 100MB file and the % increases as expected. I just made several tests.

The file you recommend is bigger than 100GB, which means that it will turn 1% after 1GB, which requires quite some time. @henriqueiv have you managed to complete this download (until 100GB) and the % was always 0?

hvsw commented 6 years ago

@ordex this file is only 567MB as you can see in here.

The output when executing axel is:

Initializing download:
Opening output file Anaconda3-5.0.0-MacOSX-x86_64.pkg.1
Server unsupported, starting from scratch with one connection.
Starting download

[  0%]  .......... .......... .......... .......... ..........  [  57.9KB/s]
[  0%]  .......... .......... .......... .......... ..........  [7035.5KB/s]
[  0%]  .......... ......^C.... .
Downloaded 185.9 Megabyte in 27 seconds. (7035.56 KB/s)

Ps. I canceled the download just to get the downloaded size.

It seems the problem is the file size axel is getting.

ordex commented 6 years ago

yeah, apparently something is fooling Axel. The problem exists also on Linux.

ordex commented 6 years ago

Apparently this server does not support range-requests (as reported by the output) and axel, as a fallback measure, was setting the size to LLONG_MAX.

This is meaningful if the server did not provide any size, but if it did (like in this case) it should be preserved.

I'll send a fix for this soon.

ordex commented 6 years ago

I have created PR #123. @henriqueiv would you be able to compile from source and test the fix?